Press releases

3/10/2024 Launches Annual Report 2023: Unveiling Record Surge in Public Reporting and
Impactful Efforts to Combat Online Child Exploitation received 40,543 reports in 2023, the highest number in its history, with over 29,906 reports confirmed to contain illegal material, primarily child sexual abuse material.


Mick Moran Appointed CEO of, Ireland’s foremost service dedicated to combatting illegal online content, including child sexual abuse material (CSAM), intimate image abuse, and other forms of online exploitation—has today announced the appointment of its new Chief Executive Officer


25% more child sexual abuse material removed than in the previous 21 years combined, the Irish national centre combatting illegal content online, announces the launch of its 2021 Annual Report: People Not Pixels.

“2021 has been probably the most onerous year in‘s 22-years of operation.”

“The human toll these figures represent can be overwhelming, but we can’t afford to look away.”

“Each image is a crime. Each image has a victim, or victims, who have suffered abuse, and who are re-victimised each time their abuse is viewed as it is shared across the globe. We must never become hardened or inured to these figures.”


New reporting service to help young people and adults who had their intimate images shared without consent online, the Irish national centre combatting illegal content online (est. 1999), has launched today a new online reporting service to help young people and adults, alike, who had their intimate images and videos shared without their consent on the Internet. The service has been developed in conjunction with the Department of Justice and An Garda Síochána.

To learn more about the new service and reporting portal read our Frequently Asked Questions here.

For other Irish support services click here.


On the European Day for the Protection of Children Against Sexual Exploitation and Sexual Abuse

On the European Day for the Protection of Children Against Sexual Exploitation and Sexual Abuse, Irish Safer Internet Centre partners highlight support services available to parents, carers, children and young people.

A glimpse into the work of the Irish Safer Internet Centre January to September 2020, click here to view the infographic.

Tips via on how to mitigate risks and protect yourself against sexual coercion and exploitation online, click here to view the infographic.


1 in 5 child sexual abuse webpages included a paywall findings reveal that 1 in 5 webpages assessed as displaying child sexual abuse images and videos, in 2019, included a paywall alongside “preview” images to advertise premium access to further abusive content subsequent to payment. Analysts also came across forum threads showing “preview” imagery and referencing content trading as an alternative “payment” method to gain access to “the community” and/or premium abusive content.

It can be jarring to witness individuals conversing so casually about the sexual abuse and exploitation of defenceless children, as if they are a commodity. The discussions attempting to normalise, legitimise and…

The article is interrupted here by simulation data:
Loss of ketene: 8 computed examples (electronic energies, gas phase; products apart; closed-shell steps only; ±0.02 eV)

barrier, reaction energy in eV
- C#COC1(S)CCN1 → C=C=O.S=C1CCN1: 0.47, -1.48
- C=C=C(S)C(C)=O → C=C=O.CC#CS: 3.22, 1.36
- C#COC1(S)CCN1 → C=C=O.SC1=NCC1: 0.45, -0.92
- CC(=O)N(C)C1=CC1 → C=C=O.CN=C1CC1: 2.36, 1.12
- COC(=O)CPF → C=C=O.COPF: 2.15, 1.05
- CC(=O)N(C)C1=CC1 → C=C=O.CNC1=CC1: 3.36, 1.76
- C=C(ON)OCC → C=C=O.CCON: 2.93, 0.47
- C=C1O[C@H]2C[C@](C)(O2)S1 → C=C=O.CC(=S)CC=O: 1.49, 0.39
Back to the article.


Give a Voice to Victims of Child Sexual Abuse

To mark the European Day on the Protection of Children against Sexual Exploitation and Sexual Abuse (18 November) is releasing its latest annual report. Our aim is to raise public awareness on the crucial importance of reporting suspect images and videos of children online. The cost of not knowing is immense.

Online child sexual abuse is not a victimless crime and there is nothing virtual about the child’s suffering. One child being sexually abused and exploited is one too many. By the public’s reporting…


79% Child Sexual Abuse Imagery found to feature children aged 0 to 12 works in partnership with law enforcement, Government, Internet Industry and 44 other Hotlines across the globe [INHOPE] to ensure that every reported and confirmed Child Sexual Abuse image/video is removed from the Internet irrespective of where in the world it may be hosted. In 2017 received and processed more reports than ever before and identified 44% more Child Sexual Abuse content than in 2016, with the images and videos found having increased in their severity.


70% Child Sexual Abuse Imagery, assessed by in 2015, depicted boys

On 28th June 2016, Minister of State for Justice David Stanton launched the ISPAI Annual Report covering January to December 2015 – during a press event hosted in Dublin, at the Irish Architectural Archive. The report highlights the vital contribution of ISPAI, not only nationally but also internationally, to the fight against Online Child Sexual Abuse Imagery (CSAI). Aside from an analysis of the online illegal content reported for the period, it covers: trends and evolution of Online CSAI distribution over the past 15 years; evidence of…


148% more Child Sexual Abuse Material uncovered by the Irish Internet Hotline

ISPAI Service Annual Report – an analysis of online illegal content reported from January to December 2014 – was launched by Minster for Justice and Equality, Frances Fitzgerald, at a press event hosted in the Irish Architectural Archive. In 2014 there was a 97% increase on the previous seven year average of reporting leading to a 142% increase in Child Sexual Abuse Material (CSAM) forwarded to ISPs and law enforcement for action.


ISPAI marks 15 years of fighting Online Child Sexual Abuse Material

ISPAI Service marks 15 years of full operation, fighting against the distribution of Child Sexual Abuse Material (CSAM), universally agreed to be one of the most serious crimes on the Internet. Analysts responding to public reports of suspected illegal content have first-hand experience of the shocking images paedophiles share on the Internet of children they have raped and abused.

You can view the infographics for this report here.


Social engagement - primary reason for Irish Adults to go Online daily

A recent ISPAI Nationwide Public Survey shows that Irish adults’ predominant online daily behaviour revolves around online conversations: eMail usage (88%), followed by social networks related activities (63%) and news browsing (54%).


Adult Pornography no longer no. 1 concern of Irish parents regarding children's use of the Internet

A recent Nationwide Survey commissioned by ISPAI has found that Irish parents ranked “exposure to dangerous people” as their number one concern regarding children’s use of the Internet. 32% of parents gave it their top concern vote. Similar research conducted 13 years ago, in 2001, for the Government’s Internet Advisory Board, showed access to adult pornography as the top concern. Not only has adult pornography dropped to 2nd place but the percentage of parents giving it their 1st concern vote has dropped by over half – from 44% of parents in 2001 to just 20% in 2014.

28/05/2014 Annual Report Covering 2013 released.

The Annual Report providing a statistical analysis of complaints made by the public during 2013 of suspected illegal content on the Internet was launched by Minister for Justice and Equality, Frances Fitzgerald T.D., at the ISPAI Meeting “Zero Tolerance to Child Sexual Abuse Online” held at the Merrion Hotel, Dublin.

29/04/2013 Annual Report - Analysis 2012

The Annual Report analysising complaints made by the public during 2012 of suspected illegal content was launched by Minister of Justice, Alan Shatter, T.D. on 29 April 2013.

16/07/2012 Annual Report 2012 (Covering Jan - Dec 2011) Published: Press release from ISPAI has today published its annual report, this shows that in the previous year (2011), reports made by the public to the Hotline of suspected illegal content remained at similar levels to the previous five years. However, on investigation, those proving to actually refer to illegal content had fallen by over 50%. This appears to suggest that the public are not encountering illegal content, especially child pornography, on the web to the same frequency as in the past.


SUMMER CYBER SCAMS: Warns About Online Hotel Bookings is appealing to the public to be vigilant when booking holidays online due to an increase in complaints about fake hotel booking confirmation emails.


CUT PRICE GOODS AND JOB VACANCIES, OR ARE THEY? Warns about Online Identity Theft is appealing to the Irish public to be vigilant about identity fraud when making online transactions. Recently, has noted an increase in false job advertisements, fraudulent websites offering goods at knock down prices and other ploys by criminals intent on tricking respondents into parting with personal and banking details.


ONLINE RACISM UNREPORTED has announced that the Irish public are failing to report incidents of incitement to hatred online. The level of reporting of cases of incitement to hatred has been consistently low since began in 1999, with less than a handful of cases each year.

28/03/2012 support 'Get online week' announce during ‘Get Online Week’ that 54%* of adults in Ireland use the internet at least once a day according to exclusive Irish research carried out by the internet watchdog for illegal online activity.


Parents in Ireland fail to take basic online security precautions to protect their children - survey

Exclusive new Irish research by, the Irish internet watchdog where the public can report illegal online material has revealed that 67%* of parents in Ireland said that they are worried about what their children may come across online yet only 37% of these parents have installed basic security measures such as software that blocks access to inappropriate websites.

28/06/2011 Annual Report 2011 Published: Press release from ISPAI

The ever-increasing challenge which evolving technologies pose to the fight against child pornography is highlighted in the Annual Report of the service, which details the activities of the service during the period 1st January through 31st December 2010. Encouragingly, the period saw a significant decline in the number of reports received that were deemed to be illegal under Irish law. This illustrates the fact that the Internet has become a safer place for ordinary web browsing.


Paul Durrant, CEO of the ISPAI, joins speakers from around the globe to improve counter-measures against the exploitation of children.

ECPAT’s International Conference on Child Online Safety puts Taiwan centre stage in the worldwide fight against the distribution of child pornography over the Internet. Taking place in Taipei on the 21st and 22nd April.

30/06/2010 Annual Report 2010 Published: Press release from ISPAI

ISPAI announced publication of the Annual Report 2010 covering its operations in 2009. The year saw the first report to the Hotline in nearly 10 years of operation where illegal child abuse images were found to be hosted in Ireland. This press release also provides a brief summary of findings of the report. The full report is available by clicking on “Hotline Publications” on the left of this screen.


Hotline Annual Report 2009 Published: Press release from ISPAI

ISPAI announced publication of the Annual Report covering its 2008 operations. This press release provides a brief summary of findings. The full report is available by clicking on “Hotline Publications” on the left of this screen.


ISPAI & ACMA Report Published

ISPAI and ACMA are delighted to announce the publication of their report, revealing the successful international hotline, ISP industry and police cooperation that led to the termination of a network of related illegal websites selling child abuse imagery on the Internet.


Hotline 5th Report Published: Press Release from ISPAI

ISPAI announces the publication of the 5th Report of the service
This covers statistical analysis of the reports and the safer Internet activities of the Hotline.


Speech by Mr. Dermot Ahern T.D., Minister for Justice, Equality and Law Reform, at the launch of the 5th Report of the ISPAI Service.

The Minister officially launched the 5th Report of the service.
He then addressed the press, ISP industry and guests present, giving this speech which covers matters on Internet safety, legislation and views on Industry self-regulation.


Revamped Hotline Website: Press Release from ISPAI

Today, Wednesday 2nd. April 2008, the ISPAI made available to the public its revised service.

This enhanced Hotline website has been developed to assist the public to report suspected illegal content and to provide improved information on Internet safety measures. It is hoped that all ISPs in the country will join those already adhering to self-regulation and support the national and international efforts to develop a safer Internet environment.


Hotline relaunch: Press Release from Dept. Justice

Director of the Office for Internet Safety launches redeveloped service.

The new Executive Director of the Office for Internet Safety, Mr. John Laffan, today launched the Internet Service Providers’ Association of Ireland (ISPAI) Hotline’s redeveloped Website – – as part of a self regulatory regime supervised by the newly established Office for Internet Safety.


Speech by John Laffan, Executive Director, Department of Justice, Equality and Law Reform, Office for Internet Safety.

Delivered on the occassion of the Launch of the revamped website.
Standing in for the Minister who was unavoidably detained due to unexpected events at Leinster House, John Laffen delivered the speech planned to be given by the Minister on launching the new website.


Press Release from ISPAI

ISPAI announces the publication of the 4th. Report of the service
This covers statistical analysis of the reports and the safer Internet activities of the Hotline.


Speech by Brian Lenihan T.D., Minister of State at the Departments of Justice, Equaity and Law Reform, Health and Children, and Science and Education with special responsibility for children.

The Minister officially launched the 4th. Report of the service.
He then addressed the press, ISP industry and guests present, giving this speech which covers matters on Internet safety, legislation and views on Industry self-regulation.


Press Release from Government Press Office

Brian Lenihan T.D., Minister for Children launches the ISPAI Child Pornography Hotline
Fourth Report March, 2007.


Press Release from Europe Direct

Europe Direct announces extension of its information service to provide
answers to questions citizen’s may have regarding safer use of the Internet.


Press Release from ISPAI

Publication of the 3rd. report of
Covering the 30 month period 1st. July 2003 to 31st. December 2005.


Speech by Brian Lenihan T.D., Minister of State at the Department of Health and Children.

Speeking at the launch of the ISPAI Child Pornography Hotline Third Report.
Covering the 30 month period 1st. July 2003 to 31st. December 2005.


Press Release from ISPAI

Publication of the 2nd. report of
Covering the two year period 1st. July 2001 to 30th. June 2003.


Press Release from Internet Advisory Board

Launch of the Internet Advisory Board Report 2000-2002.


Press Release from Director

Launch of updated Hotline website.


Press Release from Minister for Children, Mary Hanafin TD

New Codes of Practice and Ethics for Irish Internet Service Providers and First Report of Child Pornography Hotline launched.

05/02/2002 Director's Speech. Directors Speech at the launch of the First Hotline Report.


Hanafin urges parents to supervise internet access by children.

Mary Hanafin T.D., Minister for Children today (16 July 2001) reiterated her advice to parents to take some sensible steps to protect their children from potentially harmful material on the Internet.


Establishment of Internet Advisory Board

The Minister of State at the Department of Justice, Equality and Law Reform, Ms Mary Hanafin T.D., today (9 March 2000) announced the establishment of a new non-statutory Internet Advisory Board by the Minister for Justice, Equality and Law Reform, Mr. John O’Donoghue, T.D.


Santa delivers the goods, but parents play crucial role in supervising Internet access.

Mary Hanafin T.D., Minister for Children today (19 December 2000) urged parents to take some sensible steps to protect their children from potentially harmful material on the Internet.


Internet Service Providers Association of Ireland launch Hotline.

The Minister for Justice, Equality and Law Reform today (29 November 1999) launched the www.hotline service on behalf of the Internet Service Providers Association of Ireland.